BlogInsightsWhy you should adopt Extreme Programming practices?

Why you should adopt Extreme Programming practices?

+++
Isomers, calculated energies in eV (electronic energies, gas phase; best shapes found; ±0.02 eV)

| isomer | energy |
|---|---|
| C=CC1=CCC1F | 0.00 |
| C/C=C1\C=CC1F | 0.14 |
| C=C[C@]12C[C@H]1[C@H]2F | 0.74 |
+++
Back to the article.

Extreme Programming (XP) practices might seem too extreme for junior developers and for those who are on the business side of an organisation. Encouraging merciless refactoring, comprehensive testing, collective code ownership and pair programming among other practices; it’s been often seen as an engineering-centric approach that brings more value to developers than to business.

  • So why would you work in pairs on the same task?
  • Do you really need to write a test before every code change?
  • Should we spend time on refactoring instead of building more new features?

These are the questions that you might hear from managers in a feature-factory setting or even in more enlightened organizations.

While benefits gained from practicing XP might not be obvious for business decision makers, many development teams eventually are likely to mature and come to some of the XP practices naturally or with a help of a software craftsperson driving change from inside the team.

Some [developers] may even be lucky enough to find themselves doing Extreme Programming, also known as “The Scrum That Actually Works”.

Ron Jeffries, “Developers Should Abandon Agile”, May 10, 2018

Since XP is rarely used as the only agile methodology and with its adoption rate of 1% according to the Annual State of Agile Report; organisations tend to combine XP with prima ballerina of Agile frameworks – Scrum.

An illustration titled "Extreme Programming" shows two contrasting images. The "Expectation" side has a person skydiving and using a laptop mid-air. The "Reality" side depicts a complex flowchart of planning and feedback loops in the software development process.

So what are the core XP practices and why you should adopt them?

Kent Beck developed XP while working on a payroll project at Crysler and described its core practices in his first book Extreme Programming Explained, published in 1999 almost two years prior to the Agile Manifesto creation. The practices he recommends adopting are:  

1. Simple code and design

Simplicity is the means to flexibility and building software that’s easy to change. Beck suggests thinking about the question “What is the simplest thing that could possibly work?” to achieve simplicity and eliminate unnecessary cumbersome features that complicate the system.

2. Refactoring

Refactoring might seem like a fancy technical term but essentially it means redesigning existing code without changing its behaviour. Why do you need to redesign something that works? To find code’s optimal design and contribute to simplicity.  

3. Coding standards

Code as any form of language has its specific conventions that help developers to communicate within the project. Well-defined coding guidelines facilitate communication through code and save time.  

4. Common vocabulary

Common vocabulary and a memorable metaphor to describe a feature or a system help to clarify and explain complex technical concepts in ground-to-earth ideas. For example, describing your system as a Lego set and how different components are assembled and connected to make everything work together can be a resonant image.

5. Test-driven development

Test-driven development advocates creating a test before writing code per each unique component of the system. In doing so, it’s possible to identify problems at early stages, validate that the current code is enough to implement the required feature and feel safe to introduce changes. 

6. Pair programming

Working in pairs helps to share knowledge and experience within the whole team, while positive peer pressure tends to promote coding standards and good programming habits. Programming in pairs also contributes to creating a sense of collective code ownership and teamwork. 

7. Collective code ownership 

When the entire codebase belongs to the whole team rather than when specific areas belong to specific individuals, there is a smaller chance of creating a “single point of failure”. Adopting collective code ownership along with pair programming prevents team members from developing an attachment to an individual subsystem or feature rather than to the entire product. After all, people do need holidays, take sick leave and occasionally leave companies.

8. Continual integration 

Continual integration presupposes merging working code into the main repository as soon as it’s completed to keep an environment in an up-to-date, releasable state. Small, incremental changes reduce the impact that dramatic, large changes might have and help to keep everyone on the same page, working with the freshest version of an application. 

9. Customer in the team

A real customer in the team or someone representing a customer’s voice (i.e. Product Owner in Scrum) provides a business perspective and addresses business concerns proactively with the team. The “customer” is responsible for the project’s scope, which is a set of features the team would deliver. They write story cards that describe required features in a sentence or two and prioritise them for development.   

10. Planning game

During the planning game, a customer and the team determine their scope for the next iteration. The customer comes up with prioritised story cards and the developers produce estimates in the form of an imaginary unit (aka Story Point in Scrum). Developers then create task cards that present the actual development activities needed to implement story cards written by the customer. 

11. Regular releases

A release should happen at the end of each iteration – from one to four weeks. Frequent releases enable the customer to return on their investment quickly and get feedback from end customers in shorter cycles. 

Unrelated to the article above, a table of results:
Computed barriers and reaction energies (gas phase, no zero-point energy; reactants and products apart; machine-learned potential, ±0.8 kcal/mol)

reactant: FC/[CH:1]=[N:2]/C=S.O=C[CH2:3]C1=[N:4]C1
product: O=C/[CH:3]=C1/C[N:4]1[CH:1](CF)[NH:2]C=S
bonds: broken C3–H5; formed C1–N4, N2–H5
barrier: 20.2 kcal/mol
reaction energy: -32.5 kcal/mol

reactant: C1N=C1C[CH:4]=[O:3].F[CH2:1]/C=[N:2]/C=S
product: F/[CH:1]=C/[N:2](C=S)[CH:4](CC1=NC1)[OH:3]
bonds: broken C1–H5; formed N2–C4, H5–O3
barrier: 22.8 kcal/mol
reaction energy: -22.7 kcal/mol

reactant: FC/[CH:1]=N/C=[S:2].O=C[CH2:3]C1=NC1
product: O=C[C@H:3](C1=NC1)[C@H:1](CF)/N=C\[SH:2]
bonds: broken C3–H4; formed C1–C3, S2–H4
barrier: 34.2 kcal/mol
reaction energy: -22.6 kcal/mol

reactant: FC/C=N/[CH:1]=[S:2].O=CCC1=[N:3][CH2:4]1
product: O=CCC1=[CH:4][N:3]1[S:2][CH2:1]/N=C/CF
bonds: broken C4–H5; formed C1–H5, S2–N3
barrier: 37.5 kcal/mol
reaction energy: +20.9 kcal/mol

reactant: CC(=N)[CH:1](C=O)/N=C\C=[C:2]=O
product: CC(=N)/[C:1](C=O)=N/C=C\[CH:2]=O
bonds: broken C1–H3; formed C2–H3
barrier: 31.6 kcal/mol
reaction energy: +1.0 kcal/mol

reactant: CC(=N)[CH:1](/N=C\C=[C:3]=O)[CH:2]=O
product: CC(=N)/[CH:1]=N/C=C\[C:3](=O)[CH:2]=O
bonds: broken C1–C2; formed C2–C3
barrier: 37.1 kcal/mol
reaction energy: -0.6 kcal/mol

reactant: CC(C(/N=C\C=C=O)[CH:2]=[O:3])=[NH:1]
product: CC1=[N:1][C@H:2]([OH:3])[C@H]1/N=C\C=C=O
bonds: broken N1–H4; formed N1–C2, O3–H4
barrier: 78.9 kcal/mol
reaction energy: +11.7 kcal/mol

reactant: C[C@@H]1C[C@@:1](N)(C=[O:2])[C@@H:3]1[CH3:4]
product: CC(C/[C:1](N)=C/[OH:2])[CH:3]=[CH2:4]
bonds: broken C1–C3, C4–H5; formed O2–H5
barrier: 47.3 kcal/mol
reaction energy: +6.3 kcal/mol

reactant: C[C@@H]1C[C@:1](C=O)([NH2:2])[C@@H:3]1[CH3:4]
product: CC(C/[C:1](=C\[O-])[NH3+:2])[CH:3]=[CH2:4]
bonds: broken C1–C3, C4–H5; formed N2–H5
barrier: 54.5 kcal/mol
reaction energy: +40.8 kcal/mol

reactant: C[C@@H]1C[C@@:1]([NH2:2])([CH:3]=O)[C@@H]1C
product: C[C@@H]1C[C:1](=[NH:2])[C@@H]1C.[H:4][H:5].[O+]#[C-:3]
bonds: broken C1–C3, N2–H4, C3–H5; formed H4–H5
barrier: 74.3 kcal/mol
reaction energy: +30.8 kcal/mol

reactant: C[C@H]1[C@@H](C)[C@@:2](C=O)([NH2:3])[CH2:1]1
product: CC(C(C)[C:2](C=O)=[NH:3])[CH3:1]
bonds: broken C1–C2, N3–H4; formed C1–H4
barrier: 90.8 kcal/mol
reaction energy: -7.0 kcal/mol

* * *

Computed reactions and their energies (gas phase, electronic energies; products apart; closed-shell steps only; ±0.4 kcal/mol)

C/C(O)=C(/NO)C(C)N
* CC(=O)C(=N)C(C)N.O, ΔE = -34.8 kcal/mol
CC(F)(S)NO
* CC(F)([S-])[NH2+]O, ΔE = +15.3 kcal/mol
* C/C(S)=N\O.F, ΔE = +1.8 kcal/mol
* C/C(F)=N\O.S, ΔE = +9.0 kcal/mol
* CC(O)(S)NF, ΔE = +12.8 kcal/mol
C=C[C@@]1(C)[C@H](C)N[C@@H]1CC
* C=CC(C)(CCC)C(C)=N, ΔE = -10.4 kcal/mol

* * *

Isomers, calculated energies in kcal/mol (electronic energies, gas phase; best shapes found; machine-learned potential, ±0.6 kcal/mol)

isomer,energy
CNC#CN1C2C=CP1SC2,0.0
C=C1C=CP([S-])N1C=C=[NH+]C,6.1
C/N=C\[C]N1C2C=CP1SC2,10.3
CN[C][C@@]12[C@@H]3[C@H]4CSP([C@@H]31)N42,35.9

---

isomer,energy
C=C1CSC(=O)CC1F,0.0
C[C@@]12CSC(=O)[C@@H]1[C@H]2F,4.7
O=C1C[C@@H]2C[C@]2(F)CS1,7.2
C=C1CSC(O)=CC1F,13.9
C=C1COC(=S)CC1F,16.3
C=C(C=S)C(F)CC=O,24.3
C=C(CS)C(F)C=C=O,28.4
C=C1OC/C(=C\F)CS1,29.7

---

isomer,energy
O=C=C1C=[NH+]C([O-])=C1,0.0
N=CC(=C=O)C=C=O,6.5
O=C=CC1C=NC1=O,12.4
O=C=C1[C@@H]2C(=O)N[C@H]12,27.2
N=C1OC(=O)C2=CC12,34.6
O=C=C1[C@@H]2C(O)=N[C@H]12,48.5

---

isomer,energy
CC(C)(C)OC(=[NH2+])CO,0.0
CC(C)COC(=[NH2+])CO,4.4

12. Suitable pace

Pushing your limits, overtiming and working 60-80 hours a week might seem productive in a short term but leads to burnout and fatigue in a long run. XP, much like today’s mindfulness gurus, believes in a work-life balance, finding your suitable pace and level of productivity, and loving yourself. 

What’s next?

These 12 extreme programming practices rely on and support each other. The list is robust and might seem overwhelming, especially since XP advocates for adopting all of the practices. Should you adopt all of them or just give up on XP as it requires too much time and discipline to implement? There is no binary answer. As the practice shows, you can still see great benefits with only a few practices in place. After all, Agile is about being agile and finding what works best for you and your teams.  

Hi! I'm Kateryna Novozhylova, co-founder at Fractional Teams. I write about product management and digital marketing.